
Scott Whitlock | August 27, 2009
On Thursday's Good Morning America, Diane Sawyer and other ABC journalists spun liberal legislation by Ted Kennedy as gifts to the whole country.…
Ken Shepherd | August 27, 2009
MSNBC host Chris Matthews appeared three times on Wednesday’s Today show to lionize Sen. Ted Kennedy, and twice he promoted Barack Obama as the "last…
JuliaSeymour | August 27, 2009
CNN's Heidi Collins reported on Aug. 27 that the Cash for Clunkers program is going to cause a "price spike" in new cars.
Jpoor | August 26, 2009
Liberal MSNBC/radio host and HuffPo editor argue less than a day after the Massachusetts senator’s death to use it as a ‘rallying cry for…
Jpoor | August 26, 2009
Fox News host, conservative radio talker express concern over administration's policy manuevers
Stephen Gutowski | August 26, 2009
Seton Motley discusses how the FCC wants to censor conservative speech
MarkF | August 26, 2009
Next comes a table of results. The article continues afterwards.
____________
Easiest reactions found, calculated (gas phase, no zero-point energy; reactants and products apart; closed-shell steps only)

C[C@H]1[C@H](O)C[C@H]1F

| product | barrier (kcal/mol) | reaction energy (kcal/mol) |
|---|---|---|
| C[C@@H]1C=C[C@H]1O.F | 65 ± 1 | 19 ± 1 |
| C/C=C\F.C=CO | 71 ± 2 | 21 ± 1 |
| C[C@H]1C=C[C@H]1F.O | 73 ± 1 | 19 ± 1 |
| CC1=CCC1F.O | 74 ± 1 | 15 ± 1 |
| CCC(F)CC=O | 77 ± 1 | -12 ± 1 |


CCN(N)C(C)O

| product | barrier (kcal/mol) | reaction energy (kcal/mol) |
|---|---|---|
| CC=O.CCNN | 41 ± 1 | 16 ± 1 |
| C.CCN(N)C=O | 90 ± 1 | -4 ± 1 |


C/C(=N/C=S)C(C)(C)Cl

| product | barrier (kcal/mol) | reaction energy (kcal/mol) |
|---|---|---|
| CC(C)(Cl)C1(C)N=CS1 | 22 ± 1 | -2 ± 1 |
| CC(C)=C(C)/N=C\SCl | 45 ± 2 | 7 ± 1 |
| CC(C)=C(C)N=C=S.Cl | 45 ± 1 | -4 ± 1 |
| C=C(NC=S)C(C)(C)Cl | 66 ± 1 | -7 ± 1 |


C=CCBN.Cc1c[nH]sc1=O

| product | barrier (kcal/mol) | reaction energy (kcal/mol) |
|---|---|---|
| CC1(CCCBN)C=NSC1=O | 34 ± 1 | -21 ± 1 |


C/C=C(\C)CF.CP1C=NC1Cl

| product | barrier (kcal/mol) | reaction energy (kcal/mol) |
|---|---|---|
| C=C[C@](C)(CF)[C@H]1N[C@@H](Cl)P1C | 32 ± 1 | -21 ± 1 |


CC1=COSC1.COB1CNN1

| product | barrier (kcal/mol) | reaction energy (kcal/mol) |
|---|---|---|
| COB1CN([C@H]2OSC[C@@H]2C)N1 | 40 ± 1 | -25 ± 1 |


Computed reactions, easiest found (electronic energies, gas phase; closed-shell steps only; machine-learned potential)

product, barrier, reaction energy (kcal/mol)

**CC1CC=C(N(C)C)CS1**
C/C=C\C=C(/CS)N(C)C	76.5 ± 0.7	16.8 ± 0.7
CCC/C=C(\C=S)N(C)C	77.7 ± 2.1	18.7 ± 0.7
____________
MSNBC's David Shuster claims Ted Kennedy, the man who invented borking, "didn't dabble in petty personal attacks." | August 26, 2009
Democratic Rep. Jim Moran falsely accused a constituent attending a town hall meeting of pretending to be someone else.
Stephen Gutowski | August 26, 2009
On the day his lt governor calls for his resignation he decides to respond...
Scott Whitlock | August 26, 2009
ABC's Terry Moran on August 26 spun Ted Kennedy’s political career as one of a "happy warrior" who should be looked to for direction in "these bitter…
Kyle Drennen | August 26, 2009
CBS News historian Douglas Brinkley reacted to the death of Senator Ted Kennedy by prediciting that the Massachusetts Democrat would become a "martyr…
Randall Terry | August 26, 2009
Obama is going to save us money on healthcare, I wonder which corners he will cut? Obama opposed the "Born Alive Act," ( a bill that would prevent…
Randall Terry | August 26, 2009
Obama is going to save us money on healthcare, I wonder which corners he will cut? Obama opposed the "Born Alive Act," ( a bill that would…
Randall Terry | August 26, 2009
You have to save money somehow.
JuliaSeymour | August 26, 2009
NBC examined the possibility of the Obama administration accepting a health care co-op plan instead of a public option.
MarkF | August 26, 2009
Chris Matthews analogizes the mood of America today with that of the Dallas of 1963 in which JFK was assassinated.
Jpoor | August 25, 2009
[calculated results, not part of this page]
'''
Loss of methanol, calculated barrier and reaction energy (gas phase, no zero-point energy; products apart; closed-shell steps only)

barrier, reaction energy in kJ/mol
CNC(O)(CO)OC → C/N=C(\O)CO.CO: 220 ± 2, +53 ± 2
COC(S)CC#CN=O → CO.O=NC#CCC=S: 172 ± 3, +84 ± 3
CNC(O)(CO)OC → C/N=C(/O)CO.CO: 203 ± 2, +63 ± 2
COC1(C)C=C(C)CC1 → CC1=CCC(C)=C1.CO: 240 ± 2, +57 ± 2
CN[C@@H](CO)[C@](O)(S)OC → CNC(CO)C(=O)S.CO: 214 ± 3, +24 ± 3
CCC1(OC)CCCN1O → CCC1=[N+]([O-])CCC1.CO: 129 ± 3, +43 ± 3
C[C@@H](NO)[C@](C)(O)CO → CC(=O)C(C)NO.CO: 362 ± 3, +67 ± 3
CNBCC(C)(C)OC → CNBC=C(C)C.CO: 270 ± 3, +64 ± 3
CCN1OCC(C)(OC)S1 → C=C1CON(CC)S1.CO: 289 ± 3, +81 ± 3
CNC(O)(CO)OC → CNC(=O)CO.CO: 141 ± 2, -8 ± 2
CCN1OCC(C)(OC)S1 → CCN1OC=C(C)S1.CO: 295 ± 3, +66 ± 3
CO[C@@]1(C)OCC[C@@H]1/C=C/S → C=C1OCCC1/C=C/S.CO: 277 ± 3, +100 ± 3
'''
‘Hardball’ host perplexed why President isn’t being celebrated for stock market rally and easing economic bad news.
Jpoor | August 25, 2009
Maher on Senate Health Care Deliberations: Sen. Max Baucus ‘Needs to Wake-Up Tomorrow with an Intern’s Head in his Bed’ HBO ‘Real Time’ host… | August 25, 2009
The former commander of the U.S.S. Cole assailed the release of a terrorist suspected of murdering U.S. soldiers.
Stephen Gutowski | August 25, 2009
My God... I want one